/*
Lowest calculated barriers found (gas phase, no zero-point energy; products apart; machine-learned potential, ±0.6 kcal/mol)

reaction, reaction energy, barrier (kcal/mol)
CCC(P)OC(=O)S>>CCC(P)OC(O)=S,9.7,36.3
CCC(P)OC(=O)S>>CCC=P.O=C(O)S,14.3,40.8
CCC(P)OC(=O)S>>CCC(O)P.O=C=S,1.6,40.9
CCC(P)OC(=O)S>>C/C=C\P.O=C(O)S,14.8,48.9
CCC(P)OC(=O)S>>CC[C@@H]1O[C@@H](S)OP1,2.8,83.4
CCC(P)OC(=O)S>>CC[C@@H]1O[C@H](S)OP1,4.5,84.4
*/

Give each line before this that contains "gas".

Lowest calculated barriers found (gas phase, no zero-point energy; products apart; machine-learned potential, ±0.6 kcal/mol)

Moving Tips and Hints
Moving, whether you are doing it on your own or you’ve opted to hire a professional moving company – it’s a chore, no matter which way you look at it. Not only is it time-consuming, it can have negative physical and mental aspects, such as headaches, stress, and backaches to name a few.
However, we hope to help you “lighten the load”, so to speak, by providing you with some helpful moving tips that will go a long way to help you alleviate some of the common moving ailments. By using a bit of common sense and a few of our uber-helpful tips, you can make your move a little bit easier.
- Anything the movers would need tools to disassemble needs to be taken care of prior to the mover’s arrival. For example: mirror off dressers, headboards unbolted from the frame of the bed, appliances disconnected, etc… If you would like Apple Moving to perform these services, we will at a minimal charge.
- You may leave clothing items in dressers, etc. Please remove all paper, breakables and fragile items and pack them in boxes.
- Desk drawers must be completely empty. Legal, letter, and lateral filing cabinets must be empty.
- Please have all boxes sealed with tape on both the top and the bottom.
- Make sure to stand plates, glasses, stemware, etc… on their ends when packing.
- If you need packing material such as boxes, tape, paper, etc… Please call and we can arrange to deliver it to you.
If you have any further questions or any way we can make your move easier for you, please call (972) 239-0399

When you are going to move matters
While you may be forced to move because of certain circumstances, such as marriage, “growing up”, buying a new house or getting a new job – moving in a fair-climate is recommended. Some areas of the country are more or less pleasant year-round, but other areas are plagued with seasonal rain, extreme heat or snow and ice – which can make the moving process either uncomfortable or even dangerous.
If you have a choice in the matter, it’s better to move in the spring or autumn months so that you can hopefully avoid hot summer days and the dangers of moving when travel is more dangerous due to road conditions.

Packing – The biggest chore
Packing is one of the “necessary evils” of moving that you must endure unless you plan on replacing nearly everything you own at your new destination. In all honesty, packing and unpacking is probably the hardest part of the move – and if you’re not hiring a company to do the packing for you – soliciting the help of family and friends for either process can help you out immensely.
There are a number of packing tips that will help you to reduce stress and increase efficiency; we happen to have a packing tips guide ourselves on our packing tips for moving page.
Loading and unloading the moving truck or van
If you’ve hired a full-service moving company, your tasks and responsibilities are more organizational than physical. However, for those who are taking on the responsibility of using a one-way truck rental or who are borrowing vehicles to make the move, loading and unloading the moving vehicle(s) can be a weeks’ worth of working out in itself – and some of us just aren’t used to that type of activity.
You can save yourself a backache by using a little bit of common sense:
- Park the moving vehicle as close as is comfortably possible to your front door
- Have somebody in the back of the moving vehicle to arrange boxes (when loading) and hand out boxes (when unloading) to save wear and tear on your body from continually climbing in and out of the truck or van
- If you have a lot of help, creating a “chain” and passing boxes and lighter items on to another will make both loading and unloading the truck much easier

Contact us and discover how our Dallas moving company can help you.

Using your kids to help
Truth be told, if you have a family with children that you are looking to transport, it exponentially increases the amount of things that you have to take with you and it can be a real pain if your kids happen to be at “that age” of unruliness or rowdiness. However, if your kids are old enough and strong enough – they can certainly help carry lighter boxes and at the very least, if they’re responsible, you can have them help you watch any younger children that are around.

Using friends and family
Friends and family are around for encouragement, fellowship and support – when you’re moving you’re going to need all of the “support” you can get. By getting help from your close-knit supporters, especially those of the “muscle-bound” variety with strong backs, you will be able to make the process of moving much more bearable; for the cost of a few pizzas and a cold beverage or two you may even be able to make the moving process almost enjoyable. A little bit of food, chit-chat and unpacking boxes… shouldn’t be too bad, right?
Learn more about our Dallas moving company and get a free estimate by calling (972) 239-0399 today!
Making the drive to your new destination
Some people enjoy driving and don’t have a problem with driving a big-rig sized vehicle while it would be a terrifying event for others. First of all, if you’re unsure whether you would have a problem driving a moving van either across town or across the country – you should find somebody who is confident that they could handle it. If you can’t find anybody to do so, it may be in your best interest to hire a moving company; a few bucks out of pocket is better than getting into an accident or adding stress to an already stress-producing event.
Now, if you feel up to the challenge, you should be sure that you prepare yourself for the drive, especially if it’s several hundred or several thousand miles away.

If you’re going to make the drive yourself:
- Be sure you’re in good health. If you’re not feeling well, and especially if you’re taking sleeping aids medications that can make you drowsy, it’s better to have somebody else drive.
- Get a good night’s sleep the night before you head out.
- Know where you’re going. Plan it out, print it out and allow plenty of time to get there, even if you have to stay overnight in a hotel.
- Check your planned travel route against known road construction to avoid unnecessary delays.
- Bring water and healthy snacks, possibly apples or the like to help keep you hydrated and alert for the drive.
If you’ve never moved before, especially when it’s a multi-room or multi-person family move, it can be an outright challenge on your wits. However, by using the tips in our moving guide you might find that your move really didn’t go as bad as you thought it would.
- Flammables. All items that are flammable or explosive must be transported by the customer and cannot be placed in the moving van. Some examples are: aerosol cans, propane tanks, thinners, gasoline, etc.
- Engines. Gasoline engines must be emptied (i.e. lawn movers).
- Garden hoses should be drained and the ends connected together. Place hose in empty trash container to avoid leakage.
- Dressers. Chest of drawers and dressers can be moved with the drawers full. Any items that could spill, break or move around should be removed. Some examples are: perfume, cologne, jewelry, coins, pens, pencils, paper clips, glass items.
- Live plants are considered to be perishable items. We can move them, but cannot take responsibility for their condition at destination.
- Outdoor items made of concrete, cement, or plaster can be moved but we cannot take responsibility for these items. Changes in weather causes external and internal cracks that can cause breaks and/or crumbling
- Guns and/or ammunition cannot be transported.
- Refrigerators and freezers should be emptied prior to the time of the move.
- Computers and electronic equipment should be disconnected and be ready to move prior to loading. Small electronic components should be boxed.

- Labeling: Everything should be labeled, no matter how small or inconsequential. When a desk has a removable return, both pieces must be tagged.
- Tagging: Bundles of computer cables, floor mats, white boards, trash cans, typewriters, individual computer components and peripherals, etc. must all be individually tagged.
- Tag items in locations that are easy for the mover to spot. Examples;
- Chairs on the back rest
- Desks, tables and credenzas on the top of work surfaces
- Bookcases on the top
- Storage cabinets and file cabinets on the front top
- Boxes on the ends – not on top or bottom
- Contents: we ask that you to empty completely the contents of the following articles:
- Desks
- Table drawers
- Credenzas – shelving
- Storage cabinets
- Bookcases
- Filing Cabinets 2-drawer verticals are moved intact; 4-drawer verticals we ask them to empty first 3 drawers; weight tends to spring the mechanism
- Connections: All mechanical and electrical disconnections must be made prior to the time of the move.
- Personnel: Do NOT have a lot of extra personnel at your facilities on moving day. They will only get in the way of the movers.
- Leased Equipment: Do NOT move photocopiers with toner installed inside. You must notify all service or lease agents that you are moving the photocopier or computer equipment that is under contract.
- Building Access: Arrange to provide the movers with clear, direct and exclusive access to entrances, work areas and any required elevators at the origin and destination facilities.